Revolting simulation reveals the aftermath of a tour bus dumping 800 pounds of human waste onto a sightseeing boat

Apologies if you’re currently having a meal, but a repulsive simulation has illustrated the aftermath of an incident where a band’s tour bus inadvertently discharged 800 pounds of human waste onto a sightseeing boat.

For the passengers on the boat, it truly was a nightmare scenario – but what exactly took place?

~~~
Computed reactant, transition state and product (electronic energies, gas phase; ±0.6 kcal/mol)

CC1CCCCB1CO → C/C=C/CCCBCO

Reactant (Å):
C 0.23 2.11 1.22
C -0.26 1.08 0.21
C 0.37 1.30 -1.17
C -0.05 0.25 -2.19
C 0.38 -1.15 -1.76
C -0.23 -1.55 -0.42
B -0.22 -0.43 0.68
C -0.27 -0.76 2.21
O -0.43 -2.12 2.60
H 1.30 1.98 1.42
H -0.29 2.03 2.18
H 0.10 3.12 0.85
H -1.35 1.23 0.08
H 1.47 1.27 -1.07
H 0.13 2.30 -1.53
H -1.14 0.27 -2.30
H 0.37 0.48 -3.16
H 1.47 -1.17 -1.68
H 0.12 -1.88 -2.53
H 0.20 -2.50 -0.07
H -1.30 -1.77 -0.57
H -1.05 -0.17 2.69
H 0.67 -0.37 2.64
H -0.44 -2.66 1.81

Transition state (Å), 34.0 kcal/mol above it:
C -0.59 2.24 1.14
C -0.67 1.15 0.11
C 0.33 0.99 -0.87
C 0.01 0.23 -2.14
C -0.06 -1.28 -1.86
C -0.51 -1.51 -0.41
B 0.20 -0.33 0.43
C 0.55 -0.38 1.99
O 1.38 -1.49 2.34
H 0.44 2.54 1.32
H -1.02 1.93 2.09
H -1.14 3.12 0.80
H -1.67 0.83 -0.18
H 1.31 -0.21 -0.13
H 1.19 1.63 -0.84
H -0.95 0.59 -2.50
H 0.75 0.45 -2.91
H 0.95 -1.69 -1.96
H -0.69 -1.78 -2.60
H -0.21 -2.51 -0.09
H -1.60 -1.48 -0.33
H -0.37 -0.42 2.59
H 1.09 0.50 2.33
H 1.07 -2.25 1.85

Product (Å), at 26.5 kcal/mol:
C 0.05 2.55 0.98
C -0.49 1.58 -0.02
C 0.19 1.15 -1.09
C -0.35 0.20 -2.12
C 0.25 -1.19 -1.91
C -0.05 -1.64 -0.48
B 0.56 -0.66 0.61
C -0.14 -0.58 2.04
O 0.13 -1.86 2.67
H 1.12 2.70 0.85
H -0.14 2.22 2.00
H -0.45 3.52 0.86
H -1.52 1.27 0.09
H 1.71 -0.36 0.53
H 1.22 1.47 -1.21
H -1.43 0.15 -2.02
H -0.12 0.57 -3.12
H 1.33 -1.15 -2.06
H -0.16 -1.88 -2.65
H 0.42 -2.62 -0.31
H -1.13 -1.78 -0.35
H -1.22 -0.40 2.02
H 0.30 0.15 2.72
H -0.29 -2.53 2.13

Bond lengths, start to saddle to product (Å; atoms in order): C2-B7 1.57, 1.75, 2.55; C3-H14 1.10, 1.72, 2.68; B7-H14 2.96, 1.25, 1.20

-----

Computed activation energies (gas phase, no zero-point energy; relative to separate molecules; machine-learned potential)

C/C=C1\CC[CH:1]([CH3:2])[B:3]1C → C/C=C(\CC[CH:1]=[CH2:2])[BH:3]C (rearrangement): broken C1-B3, C2-H4; formed B3-H4; barrier 34.7 ± 0.6 kcal/mol

C/C=C1\CC[CH:1]([CH3:2])[B:3]1C → C/C=C1\CC[CH2:1][CH2:2][B:3]1C (rearrangement): broken C1-B3, C2-H4; formed C1-H4, C2-B3; barrier 51.4 ± 0.6 kcal/mol

C/C=[C:1]1\[CH2:2]CC(C)[B:3]1C → CC=[C:1]=[CH:2]CC(C)[BH:3]C (rearrangement): broken C1-B3, C2-H4; formed B3-H4; barrier 62.5 ± 0.7 kcal/mol

C/C=C1\C[CH2:1][CH:2]([CH3:3])B1C → C/C=C1\C[CH:1]=[CH:2]B1C.[CH4:3] (loss of methane): broken C1-H4, C2-C3; formed C3-H4; barrier 82.2 ± 2.1 kcal/mol

CB1/C(=C/[CH3:1])[CH2:2][CH2:3]C1C → CB(C(C=[CH2:1])=[CH2:2])C(C)[CH3:3] (rearrangement): broken C1-H4, C2-C3; formed C3-H4; barrier 90.2 ± 2.1 kcal/mol

C[C:1](N)=[C:2]=CO.c1c[cH:4]cc[cH:3]1 → C[C@@:1]1(N)/[C:2](=C\O)[C@H:3]2C=C[C@@H:4]1C=C2 ([4+2] cycloaddition): formed C1-C4, C2-C3; barrier 30.8 ± 1.0 kcal/mol

CS[C:3](=O)[C:4]#N.ClC(C=[O:2])=[CH2:1] → CS[C:3](=O)[O:2]/C=C(/Cl)[CH2:1][C:4]#N (two become one): broken C3-C4; formed C1-C4, O2-C3; barrier 46.4 ± 2.1 kcal/mol

CS[C:3](C#N)=[O:4].O=C[C:2](Cl)=[CH2:1] → CS[C@@:3]1(C#N)[C@@:2](Cl)(C=O)[CH2:1][O:4]1 ([2+2] cycloaddition): formed C1-O4, C2-C3; barrier 53.2 ± 2.2 kcal/mol

CSC(C#[N:2])=[O:3].O=CC(Cl)=[CH2:1] → CSC(=C=[N:2]/[CH:1]=C(/Cl)C=O)[OH:3] (addition): broken C1-H4; formed C1-N2, H4-O3; barrier 68.4 ± 0.8 kcal/mol

C=C(Cl)[CH:1]=[O:2].N#CC([S:4][CH3:3])=[O:5] → C=C(Cl)[CH:1]([O:2][CH3:3])[O:5]C(C#N)=[S:4] (two become one): broken C3-S4; formed C1-O5, O2-C3; barrier 69.8 ± 0.8 kcal/mol
~~~

YouTuber Zack D. Films recently delved into the story, providing a nauseating simulation of the event. You’ve been warned:

On 8 August 2004, a tour bus for the Dave Matthews Band was traveling between two concerts in Wisconsin.

The band was staying at Chicago’s Peninsula Hotel at the time, and they opted to use five buses for transportation.

One of these buses, which did not have any band members aboard, made a literal dump over the Kinzie Street Bridge.

Bus driver Stefan Wohl chose to empty the blackwater tank of the coach while caught in traffic on the Chicago bridge.

____________
[3,3] sigmatropic shift, calculated barrier and reaction energy (electronic energies, gas phase; closed-shell steps only)

(barrier, reaction energy; kJ/mol)
- CC(=O)C1=CC(CC#N)C1 → C=C=NC1(C(C)=O)C=CC1: 241 ± 3, +143 ± 3
- CC(=O)OC1C=C(N)C1 → CC(=O)OC1(N)C=CC1: 137 ± 3, +14 ± 3
- C#CCC1C=C(C2CCC2)C1 → C=C=CC1(C2CCC2)C=CC1: 163 ± 2, +5 ± 2
- C=C=C(C=C)O/N=C\N → C=C=C=CCC(N)N=O: 215 ± 3, +91 ± 3
- COC1=CC(CC#N)C1 → C=C=NC1(OC)C=CC1: 240 ± 3, +148 ± 3
- C#CCC1C=C(C)C1 → C=C=CC1(C)C=CC1: 164 ± 1, +9 ± 1
- C=C(F)CC(C)C(C)=N → C=C(F)CN/C(C)=C/C: 200 ± 3, +50 ± 3
- O=CC1=CC(CC(=O)O)C1 → C=C(O)OC1(C=O)C=CC1: 269 ± 2, +157 ± 2
- C=C=C(C=C)O/N=C\N → C=CC#CCC(N)N=O: 186 ± 3, +50 ± 3
- O=C(O)CC1C=CC1 → C=C(O)OC1C=CC1: 257 ± 1, +139 ± 1
- CC(=O)CC1C=C(Cl)C1 → C=C(C)OC1(Cl)C=CC1: 242 ± 3, +82 ± 3
- C=NON(F)/C(C)=N\C → C/C(=N\F)N(C)CN=O: 124 ± 3, -114 ± 3
____________
Back to the piece.

Wohl didn’t realize that the bridge had numerous gaps through which the waste could escape, and there was significant activity below the bridge.

You can probably guess what happened next.

Chicago’s Little Lady, a tour boat offering city views from the water, was crossing beneath the bridge at that exact moment.

With passengers on board, the waste descended onto the boat’s open-roof terrace, drenching nearly three-quarters of the 120 passengers in the repugnant substance.

The Illinois Attorney General described the passengers’ experience in a filing.

The filing read: “The liquid waste was brownish yellow in color, and had a foul, offensive odor. The liquid human waste went into passengers’ eyes, mouths, hair, and onto clothing and personal belongings, many of which were soaked.

“Some of the passengers suffered nausea and vomiting as a result of exposure to the human waste.”

Wohl eventually pleaded guilty to reckless conduct and discharging contaminants to cause water pollution.

He was fined $10,000, sentenced to 150 hours of community service, and given an 18-month probation period.

The page is interrupted here by a table of results:
<<<
Computed reactions and their energies (electronic energies, gas phase; products apart; closed-shell steps only)

Reactant: CC(C)(C)C1C=CC1
Product: C=C/C=C/C(C)(C)C
Reaction energy: -12.0 ± 0.3 kcal/mol

Reactant: CC(C)(C)C1C=CC1
Product: C1=CCC1.C=C(C)C
Reaction energy: +24.5 ± 0.3 kcal/mol

Reactant: COC(CO)(CSC)OC
Product: CO.CO/C(=C/SC)CO
Reaction energy: +23.0 ± 0.7 kcal/mol

Reactant: COC(CO)(CSC)OC
Product: CO.CO/C(=C/O)CSC
Reaction energy: +21.9 ± 0.7 kcal/mol

Reactant: COC(CO)(CSC)OC
Product: CO.CO/C(=C\O)CSC
Reaction energy: +18.6 ± 0.7 kcal/mol

Reactant: COC(CO)(CSC)OC
Product: COCC(O)(CSC)OC
Reaction energy: -1.0 ± 0.7 kcal/mol

Reactant: COC(CO)(CSC)OC
Product: COC(=CO)OC.CSC
Reaction energy: +27.3 ± 0.7 kcal/mol

Reactant: COC(CO)(CSC)OC
Product: C.C=O.CSCC(=O)CO
Reaction energy: +11.1 ± 0.7 kcal/mol

Reactant: O=CC1=CC(C2CCC2)C1
Product: C=C(C=O)/C=C/C1CCC1
Reaction energy: -10.2 ± 0.4 kcal/mol
>>>

The simulation, originally posted by Zack D. Films on YouTube, has since gone viral on Twitter, with most of the internet finding it utterly disgusting.

“I would’ve been sick to my stomach I don’t even wanna eat,” one person commented.

In the wake of the incident, the Dave Matthews Band reached a settlement with the State of Illinois, agreeing to pay $200,000, along with an additional $50,000 each to the Chicago Park District and Friends of the Chicago River.